Watch! ‘Jay-Z, you and I’: Daniel Negreanu recounts hilarious Hellmuth story

Dave Woods
Posted on: November 29, 2024 11:10 PST

Daniel Negreanu’s new MANIA Podcast (with wife Amanda) might not be a poker-specific show, but there's always some gold in there for poker fans. 

In Episode 3, it's a Hellmuth story that provides the unmissable moment. It starts with Daniel talking about how awkward he feels when he encounters celebrities. 

“I don’t really like bothering celebrities,” Daniel says. 

“It’s to another level,” replies Amanda. “You really don’t like talking to people who are bigger celebrities than you.”

“Yeah, I’ve always been uncomfortable with it,” agrees Daniel. “My thought process is, I don’t want to bother them, I know what it’s like, maybe not at that level. I also don’t want them to think I want something off them. So, often I come across as standoffish.”

What follows is simulation data that someone left in the text.
____________
Computed activation energies (gas phase, no zero-point energy; relative to separate molecules; closed-shell steps only; from a machine-learned potential)

C#C[C:1](CS)([OH:2])[N:3](C)C → C#C[C:1](CS)=[O:2].C[NH:3]C (loss of dimethylamine): broken C1–N3, O2–H4; formed N3–H4; barrier 168 ± 3 kJ/mol

CN(C)[C:2](O)(C#[CH:1])[CH2:3][SH:4] → CN(C)[C:2](O)=C=[CH2:1].[CH2:3]=[S:4] (fragmentation): broken C2–C3, S4–H5; formed C1–H5; barrier 173 ± 3 kJ/mol

CN(C)C(O)(C[SH:3])[C:2]#[CH:1] → CN(C)C1(O)C[S:3][C:2]1=[CH2:1] (rearrangement): broken S3–H4; formed C1–H4, C2–S3; barrier 272 ± 3 kJ/mol

C#C[C:1](O)(N(C)C)[CH2:2][SH:3] → C#C[C:1](O)=[N+](C)C.[CH3:2][S-:3] (fragmentation): broken C1–C2, S3–H4; formed C2–H4; barrier 334 ± 3 kJ/mol

* * *

CO[C:2](S)=[S:3].OCC(O)(Cl)[OH:1] → CO[C:2](S)([O:1]C(O)(Cl)CO)[SH:3] (addition): broken O1–H4; formed O1–C2, H4–S3; barrier 200 ± 3 kJ/mol

* * *

C=C(O)[N:1]1C=C[CH2:2]1 → C=C(O)/[N:1]=C/C=[CH2:2] (ring opening): broken N1–C2; barrier 105 ± 2 kJ/mol

C=C(O)[N:1]1C=C[CH2:2]1 → C=C(O)/[N:1]=C\C=[CH2:2] (ring opening): broken N1–C2; barrier 158 ± 2 kJ/mol

C=[C:1]([OH:2])[N:3]1C=[CH:4]C1 → C1=[N:3]C[CH2:4]1.C=[C:1]=[O:2] (loss of ketene): broken C1–N3, O2–H5; formed C4–H5; barrier 178 ± 2 kJ/mol

C1=CN(C(=[CH2:1])[OH:2])C1 → C1=CN(C([CH3:1])=[O:2])C1 ([1,3] hydrogen shift): broken O2–H3; formed C1–H3; barrier 184 ± 2 kJ/mol

* * *

OCC(O)/C(C=[CH2:1])=C/[NH2:2] → OCC(O)/C(C=[NH:2])=C/[CH3:1] ([1,5] hydrogen shift): broken N2–H3; formed C1–H3; barrier 128 ± 3 kJ/mol

C=C/[C:1](=C\N)[CH:2](CO)[OH:3] → C=C/[CH:1]=C\N.OC[CH:2]=[O:3] (fragmentation): broken C1–C2, O3–H4; formed C1–H4; barrier 272 ± 3 kJ/mol

* * *

C[C@H](C[C@@](C)(OC=O)[N:2]=N)[SH:1] → C[C@H](C[C@@](C)(OC=O)[NH+:2]=N)[S-:1] ([1,5] hydrogen shift): broken S1–H3; formed N2–H3; barrier 146 ± 3 kJ/mol

C[C@@H](S)C[C@@:1](N=N)([CH3:2])[O:3]C=[O:4] → C(=[O:3])[OH:4].CC(S)C[C:1](N=N)=[CH2:2] (loss of formic acid): broken C1–O3, C2–H5; formed O4–H5; barrier 203 ± 3 kJ/mol

C[C@@H](S)C[C@:1](C)(N=[NH:2])[O:3][CH:4]=O → CC(S)C/[C:1](C)=N\[NH2:2].O=[C:4]=[O:3] (loss of carbon dioxide): broken C1–O3, C4–H5; formed N2–H5; barrier 207 ± 3 kJ/mol

C[C@@H](S)C[C@:1](C)(N=[NH:2])[O:3][CH:4]=O → CC(S)C/[C:1](C)=N/[NH2:2].O=[C:4]=[O:3] (loss of carbon dioxide): broken C1–O3, C4–H5; formed N2–H5; barrier 207 ± 3 kJ/mol

C[C@@H](S)C[C@:1](C)(N=[NH:2])[O:3]C=[O:4] → CC(S)C/[C:1](C)=N\[NH:2][O:4]C=[O:3] ([3,3] sigmatropic shift): broken C1–O3; formed N2–O4; barrier 209 ± 3 kJ/mol

* * *

CC(F)[C:2]#[C:1]C.FC(CCl)N[CH3:3] → C[C@@H](F)/[C:2](=[CH:1]\C)[CH2:3]N[C@H](F)CCl (addition): broken C3–H4; formed C1–H4, C2–C3; barrier 281 ± 9 kJ/mol

* * *

N=C1C[N:2]([OH:3])C=[CH:1]1 → N=C1C[N:2]=C[CH:1]1[OH:3] ([1,3] shift of a group): broken N2–O3; formed C1–O3; barrier 196 ± 9 kJ/mol

N=C1C[N:3]([OH:4])[CH:2]=[CH:1]1 → N=C1C[N:3]2[C@H:1]1[C@@H:2]2[OH:4] (rearrangement): broken N3–O4; formed C1–N3, C2–O4; barrier 214 ± 9 kJ/mol

O[N:2]1C=CC(=[NH:1])[CH2:3]1 → O/[N:2]=C/C=C1/[NH:1][CH2:3]1 ([1,5] shift of a group): broken N2–C3; formed N1–C3; barrier 260 ± 2 kJ/mol

N=C1CN([OH:3])[CH:2]=[CH:1]1 → N=C1CN2[CH:2]([CH2:1]1)[O:3]2 (rearrangement): broken O3–H4; formed C1–H4, C2–O3; barrier 293 ± 2 kJ/mol

ON1C=[CH:2]C(=[NH:1])C1 → ON1C=[C:2]=C([NH2:1])C1 ([1,3] hydrogen shift): broken C2–H3; formed N1–H3; barrier 313 ± 2 kJ/mol

N=C1C=[CH:1]N([OH:2])C1 → [NH-]C1=C[CH2:1][N+](=[O:2])C1 ([1,3] hydrogen shift): broken O2–H3; formed C1–H3; barrier 318 ± 9 kJ/mol

* * *
____________

Daniel and Amanda Negreanu on the MANIA podcast Daniel and Amanda Negreanu on the MANIA podcast

Hellmuth: The Billionaire Wrangler

One poker player who has no problem with this is Hellmuth. As Daniel recalls, “Phil Hellmuth, he’ll go up to Denzel Washington on the sidelines, and he’ll say, ‘Denzel, I’m sure you love my work.’ He’ll go up to Jay Z and say, ‘Jay Z, yeah, you and I we’re moguls.’ With Tiger Woods he’ll talk about, ‘We have 16 majors apiece.' Yeah, like they’re comparable. 

“We call him the Billionaire Wrangler. For some reason, billionaires, he finds them. He has a lot of admiration for people that are successful, in sports or business, partly he likes being associated with it. 

“But he’s so brazen, it’s such a characteristic. So many people in poker who don’t have a brand, they mock him. They don’t get it. In so many ways, he’s actually authentic. He can be a dick, he can be super narcissistic, but he has a big heart.”

One guess as to who Phil Hellmuth is talking about. One guess as to who Phil Hellmuth is talking about.

Hellmuth and the flipping game

Daniel goes on to talk about a game he and Antonio Esfandiari play with him. 

“Listen, he has a habit whatever you’re talking about, flipping, he can flip it to talking about him,” Negreanu says. "Me and Antonio we go to dinner with Phil, and under the table we’d talk about something random and count how long it would take for him to bring it about him. 

“We talked about Victor Ramdin who does Doctors Without Borders and how he goes into Ghana and helps all these people. Within seconds Hellmuth: ‘You know I’ve raised millions and millions of dollars for charity myself.' 

“But it’s not fake,” Daniel states.

Daniel posted a clip of the interview on his X account, and Hellmuth reposted it and added, “Oh boy.”

You can watch the Mania podcast each week on Daniel Negreanu’s YouTube channel, although with WSOP Paradise on the horizon, it may be pausing while Negreanu battles for his eighth bracelet. During Paradise, Daniel will be releasing daily vlogs from The Bahamas.